ONO Seiji

Institute of Health and Sport Sciences
Official title
Research fields
Sports science
Neurophysiology / General neuroscience
Research keywords
Sensory-motor control
Eye movements
Visual information
Motor learning
Reaction time
Postural control
Research projects
Mechanisms of "active vision" in athletes and development of their biomarkers2022-04 -- 2026-03Seiji ONOJapan Society for the Promotion of Science/Grant-in-Aid for Scientific Research (B)15,340,000Yen
Evaluation of visual perception in athletes using eye movements and EEG2019-04 -- 2023-03Seiji ONOJapan Society for the Promotion of Science/Grant-in-Aid for Scientific Research (C)4,420,000Yen
Understanding the neural mechanism of predictive adaptive motor control and application to real-world adaptive actuator control2018-10 -- 2022-03HIRATA YutakaJapan Society for the Promotion of Science/Fund for the Promotion of Joint International Research (Fostering Joint International Research (B))
The development of optimal methods for estimating visual motion processing using smooth pursuit eye movementsuit eye movements2016-04 -- 2019-03Seiji ONOJapan Society for the Promotion of Science/Grant-in-Aid for Scientific Research (C)4,810,000Yen
Neural mechanisms for smooth pursuit adaptation2008-09 -- 2015-02Seiji OnoNational Institute of Health (NIH)/Research Project (R01)233,010,000Yen
Career history
1999-09 -- 2002-03Emory University, Yerkes National Primate Research Center,Division of Visual Sciences,Research scholar
2002-04 -- 2003-08Emory University, Yerkes National Primate Research Center,Division of Visual Sciences,Post-Doctoral Fellow
2003-09 -- 2007-02Emory University, Yerkes National Primate Research Center,Division of Sensory-Motor Systems,Research Associate
2007-03 -- 2010-04Emory University School of Medicine,Department of Neurology,Instructor
2010-05 -- 2012-11University of Washington, Washington National Primate Research Center,Division of Neuroscience,Senior Research Scientist
2012-12 -- 2015-02University of Washington School of Medicine,Department of Ophthalmology,Research Assistant Professor
2015-03 -- 2022-03University of Tsukuba,Faculty of Health and Sport Sciences,Associate Professor
2022-04 -- (current)University of Tsukuba,Faculty of Health and Sport Sciences,Professor
1996M.S.University of Tsukuba
2002Ph.D.Tokyo Medical University
Academic societies
2003-01 -- (current)Society for Neuroscience
2006-04 -- (current)The Japan Neuroscience Society
2012-12 -- 2015-12The Association for Research in Vision and Ophthalmology
2015-03 -- (current)Society of Biomechanisms Japan
2016-07 -- (current)Japan Society of Physical Education , Health and Sport Sciences
2018-07 -- (current)Vision Society of Japan
Honors & Awards
2019-11バイオメカニズム学会学会賞 論文賞
  • 眼球運動(随意性眼球運動)における学習・記憶の神経基盤
    小野 誠司
    運動学習の脳・神経科学ーその基礎から臨床までー/市村出版/pp.84-95, 2020-04
Conference, etc.
  • Eye and head movements can be a biomarker reflecting sensory-motor ability in athletes
    ONO Seiji
    Clinical Vestibular Disorders Group Workshop, Washington University School of Medicine/2024-07-10--2024-07-10
  • Predictive visual strategies in high-skilled table tennis players during forehand rallies
    Ryosuke Shinkai; Shintaro Ando; Yuki Nonaka; Tomohiro ...
    The 29th Annual Congress of the European College of Sport Science/2024-07-02--2024-07-05
  • 視覚運動反応時間と始動局面のsmooth pursuit応答との共通性
    宮本健史; 小野 誠司
  • ストレッチング方法の違いが表現スポーツにおける股関節開脚度に及ぼす影響
    小野琴子; 木塚朝博; 小野 誠司; 寺山由美
  • タイミング予測における自由視の視線行動パターン
    平野陸; 木塚朝博; 小野 誠司
Pasted in at this point: a data listing
Calculated reactions, lowest barriers found (gas phase, electronic energies; products apart; closed-shell steps only; from a machine-learned potential)

N=COCC(=O)N=O
* N=CO/C=C(\O)N=O, energy change -3.2 ± 2.1 kcal/mol, Ea = 34.7 ± 2.1 kcal/mol
* N=CO/C=C(\[O-])[NH+]=O, energy change 16.8 ± 2.1 kcal/mol, Ea = 55.6 ± 2.1 kcal/mol
* N=C1OCC(N=O)O1, energy change -9.6 ± 2.1 kcal/mol, Ea = 79.0 ± 2.1 kcal/mol

---

CC1=C(C)NC(=S)CC1
* CC1=C(C)N=C(S)CC1, energy change 11.5 ± 0.6 kcal/mol, Ea = 37.6 ± 0.7 kcal/mol
* CC1=CCC([S-])[NH+]=C1C, energy change 34.4 ± 0.7 kcal/mol, Ea = 64.4 ± 0.7 kcal/mol
* C[C-]1[NH+]=C2CCC1(C)S2, energy change 63.7 ± 0.6 kcal/mol, Ea = 73.1 ± 0.7 kcal/mol
* CC1=NC(=S)CCC1C, energy change 11.2 ± 0.6 kcal/mol, Ea = 81.5 ± 0.7 kcal/mol
* C=C=C(C)CCC(=N)S, energy change 44.3 ± 0.6 kcal/mol, Ea = 82.9 ± 0.6 kcal/mol
* C=C1CCC([S-])[NH+]=C1C, energy change 34.5 ± 0.7 kcal/mol, Ea = 87.5 ± 0.6 kcal/mol
* [CH2-]C1=C(C)CCC(=S)[NH2+]1, energy change 78.1 ± 2.2 kcal/mol, Ea = 89.1 ± 0.6 kcal/mol

---

C1OC[C@H]2CC[C@H]2O1
* C1=C\OCOCCC/1, energy change -0.8 ± 0.3 kcal/mol, Ea = 67.1 ± 2.0 kcal/mol
* C1=COCOC1.C=C, energy change 21.1 ± 0.3 kcal/mol, Ea = 69.9 ± 2.0 kcal/mol
* C=C1COCOC1C, energy change -4.6 ± 0.3 kcal/mol, Ea = 99.6 ± 2.0 kcal/mol
* C=C1OCOCC1C, energy change -6.6 ± 0.3 kcal/mol, Ea = 103.3 ± 2.0 kcal/mol

---

C/C(O)=C(\O)C(C)(C)C
* CC(=O)C(O)C(C)(C)C, energy change -16.5 ± 0.4 kcal/mol, Ea = 58.2 ± 0.4 kcal/mol
* C.CC(=O)C(O)=C(C)C, energy change -2.4 ± 0.4 kcal/mol, Ea = 60.4 ± 0.4 kcal/mol
* C=C(O)C(=O)C(C)(C)C.[H][H], energy change 15.5 ± 0.4 kcal/mol, Ea = 62.1 ± 0.4 kcal/mol
* CC(O)C(=O)C(C)(C)C, energy change -15.8 ± 0.4 kcal/mol, Ea = 64.2 ± 0.4 kcal/mol
* C.CC(C)(C)C(O)=C=O, energy change 21.1 ± 0.4 kcal/mol, Ea = 89.5 ± 0.4 kcal/mol

---

CC(C)=C=N[C@H]1C[C@@H]1O
* CC(C)C#N.OC1C=C1, energy change 14.6 ± 0.6 kcal/mol, Ea = 50.1 ± 0.7 kcal/mol
* CC(C)(C#N)C/C=C/O, energy change -41.6 ± 0.6 kcal/mol, Ea = 50.2 ± 0.6 kcal/mol
* CC(C)=C/N=C/CC=O, energy change -29.8 ± 0.6 kcal/mol, Ea = 57.0 ± 0.6 kcal/mol
* CC(C)=C=NCCC=O, energy change -18.4 ± 0.6 kcal/mol, Ea = 58.2 ± 2.1 kcal/mol
* CC(C)=C=NC(C)C=O, energy change -18.7 ± 0.6 kcal/mol, Ea = 71.4 ± 0.7 kcal/mol
* CC(C)=C=NC1=CC1.O, energy change 38.2 ± 0.6 kcal/mol, Ea = 85.3 ± 0.7 kcal/mol

---

C#CS[C@](C)(O)[C@@](C)(N)F
* C=C=S.CC(=O)C(C)(N)F, energy change -3.8 ± 0.7 kcal/mol, Ea = 26.8 ± 0.7 kcal/mol
* C=C(O)C(C)(N)F.C=C=S, energy change 5.3 ± 0.7 kcal/mol, Ea = 40.4 ± 0.7 kcal/mol
* C#CS.CC(=O)C(C)(N)F, energy change 12.0 ± 0.7 kcal/mol, Ea = 43.1 ± 0.7 kcal/mol
* C[C@@]1(F)NC[C]S[C@]1(C)O, energy change 10.4 ± 0.7 kcal/mol, Ea = 66.9 ± 0.7 kcal/mol
* C#CSC(=C)C(C)(N)F.O, energy change 14.6 ± 0.7 kcal/mol, Ea = 69.9 ± 0.7 kcal/mol

-----

Calculated relative energies of isomers, kcal/mol (electronic energies, gas phase; best shapes found; ±0.6 kcal/mol)

| isomer | energy |
|---|---|
| CC1CC(=N)CCN1C | 0.0 |
| C=C1CNCCCN1C | 16.1 |
| C=C(C)N(C)CCC=N | 21.0 |

---

| isomer | energy |
|---|---|
| COCC/C([O-])=C/C(=O)CC1CC1 | 0.0 |
| C=C([O-])C(C(=O)CCOC)C1CC1 | 16.2 |
| [CH2-]/C=C/CC(=O)CC(=O)CCOC | 26.6 |
| [CH2-][C@H]1CC(=O)[C@@H](C(=O)CCOC)C1 | 42.1 |

---

| isomer | energy |
|---|---|
| CSN[C@H]1O[C@@H]2CNC[C@H]1C2 | 0.0 |
| CS/N=C/OC1CCCNC1 | 4.5 |
| CSN[C@@H](O)[C@@H]1CC=CNC1 | 4.6 |
| CS/N=C/[C@H]1CNC[C@@H](O)C1 | 5.0 |
| CSN[C@@H](O)[C@@H]1C=CCNC1 | 9.1 |
| C=NC[C@@H]1CC[C@@H](NSC)O1 | 14.2 |

---

| isomer | energy |
|---|---|
  • Different properties of smooth pursuit eye movements in humans and monkeys
    ONO Seiji
  • 動脈血二酸化炭素分圧低下が安静時の眼球運動反応に及ぼす影響.
    佐川 智香; 吉村 悠成; 片桐 陽; 松竹 涼子; 小野 誠司; 西保 岳; 藤井 直人
  • Impact of Beetroot Juice Ingestion on Cardiorespiratory Responses and Visual Function before and after High-intensity Intermittent Exercise in Competitive Badminton Players
    Sagawa Tomoka; Yoshimura Yusei; Katagiri Akira; Matsut...
    The 20th International Conference on Environmental Ergonomics/2024-6-3--2024-6-7
  • Effects of beetroot juice on visual function before and after highintensity intermittent exercise in badminton players.
    Sagawa Tomoka; Yoshimura Yusei; Katagiri Akira; Matsut...
    ARIHHP Human High performance Forum 2024 -Exploring new frontiers through interdisciplinary research-/2024-2-17
  • 卓球フォアハンドラリーにおけるEye-Head coordination
    新開涼介; 安藤真太郎; 野中由紀; 木塚朝博; 小野 誠司
  • タイミング予測に対する視線戦略の影響
    平野陸; 木塚朝博; 小野 誠司
  • マルチモーダル感覚刺激による感覚優位性の特徴
    河野壮登; 新開涼介; 木塚朝博; 小野 誠司
  • Properties of gaze behavior with eye-head coordination in athletes
    Ono Seiji
    ARIHHP Human High Performance Forum 2024 International Symposium/2024-02-17--2024-02-17
  • Reaction time and sensory dominance by multimodal sensory stimulation
    Kono Masato; Tomohiro Kizuka; ONO Seiji
    ARIHHP Human High Performance Forum 2024/2024-02-17--2024-02-17
  • Pressure of the shot blocker modulates anticipatory postural adjustments during jump shot in basketball
    Kiyohiro Konno; Tomohiro Kizuka; ONO Seiji
    ARIHHP Human High Performance Forum 202/2024-02-17--2024-02-17
  • Kinematic differences of anticipatory postural control in planned and unplanned sudden stopping
    Tokiya Noshiro; Tomohiro Kizuka; ONO Seiji
    ARIHHP Human High Performance Forum 2024/2024-02-17--2024-02-17
  • Evaluation of cortical visuomotor function using smooth pursuit eye movements in athletes
    Ono Seiji; Takeshi Miyamoto; Miura Kenichiro; Kizuka ...
    Society for Neuroscience 52nd Annual Meeting/2023-11-11--2023-11-15
  • Effect of vergence and vertical eye movements on velocity perception
    Yoshimura Yusei; Tomohiro Kizuka; Seiji Ono
    Society for Neuroscience 52nd Annual Meeting/2023-11-11--2023-11-15
  • Change in pupil diameter with motor adaptation of attentional reaction time
    Hirano Riku; Tomohiro Kizuka; Ono Seiji
    Society for Neuroscience 52nd Annual Meeting/2023-11-11--2023-11-15
  • 走高跳競技者における重力感受性の特徴
    小野 誠司; 和田 佳郎
  • 異なる熟練度の卓球選手におけるラリー中の視線パターンの違い
    新開涼介; 安藤 真太郎; 野中 由紀; 木塚 朝博; 小野 誠司
  • マルチモーダル感覚刺激を用いた柔道選手における感覚優位性の検討
    河野壮登; 新開涼介; 木塚朝博; 小野 誠司
  • 急停止時におけるストップパフォーマンスと体力・運動能力との関係
    能代時矢; 板谷厚; 木塚 朝博; 小野 誠司
  • 剣道の応じ技局面における選択的反応戦略の相違
    松﨑賢士郎; 鍋山隆弘; 有田祐二; 小野 誠司; 木塚朝博
  • プレセット局面中の見本映像の視聴によるvisual search behaviorの特性とドロップジャンプパフォーマンスとの関係
    吉田拓矢; 図子あまね; 新開涼介; 古橋侑季; 小野 誠司; 谷川 聡
  • more...
2024-10 -- 2024-12Sport Techniques -Natural Scientific Side-University of Tsukuba.
2024-04 -- 2024-08Problem-Based Research IIUniversity of Tsukuba.
2024-10 -- 2025-02Problem-Based Research IIUniversity of Tsukuba.
2024-04 -- 2024-08Seminar in Physical fitness and Human Performance IIUniversity of Tsukuba.
2024-04 -- 2024-07Research Method IUniversity of Tsukuba.
2024-10 -- 2024-12Physical fitness and Human PerformanceUniversity of Tsukuba.
2024-10 -- 2024-12English for Specialized Subjects BUniversity of Tsukuba.
2024-04 -- 2024-07English for Specialized Subjects BUniversity of Tsukuba.
2024-10 -- 2024-12Measurement of Physical Fitness for CoachUniversity of Tsukuba.
2024-12 -- 2025-02Introduction to Inclusive Smart Society IIUniversity of Tsukuba.
  • Plasticity of cortical-brainstem pathways for eye-head movements
    小野 誠司
    Washington University Otolaryngology Research Seminar/2019-09-20--2019-09-20
  • 眼球運動から読むアスリートの脳機能
    小野 誠司
  • 視運動性眼振とsmooth pursuit
    小野 誠司
Professional activities
2024-04 -- (current)バイオメカニズム学会バイオメカニズム学会評議委員
2020-04 -- 2024-03バイオメカニズム学会バイオメカニズム学会理事
2016-04 -- 2020-03バイオメカニズム学会バイオメカニズム学会編集委員
University Management
2024-04 -- (current)体育科学学位プログラム学位プログラム・リーダー
2024-04 -- (current)体育科学専攻専攻長
2024-04 -- (current)体育系広報委員会委員
2024-04 -- (current)体育専門学群国際教育推進委員会委員
2023-04 -- 2024-03体育系広報委員会委員長
2023-04 -- 2024-03体育専門学群国際教育推進委員会委員長
2023-04 -- (current)体育科学学位プログラム論文予備検討委員会委員
2023-04 -- (current)体育科学学位プログラム予備認定員会委員
2022-04 -- (current)教学デザイン室室員
2019-04 -- (current)体育専門学群入試実施委員会(面接小委員会)小委員長

(Last updated: 2024-12-06)